Tuesday, July 12, 2011

Quigley refuses to sign House Dems letter opposing Social security cuts

Pasted in at this point: a table of results
+++
Calculated reactions, lowest barriers found (gas phase, electronic energies; relative to separate molecules; products apart, ions in contact; ±0.03 eV)

C=C(N)CN.O=C1OCCS1
1. N=C(CN)CC1(O)OCCS1; Ea = 0.91 eV; energy change -0.22 eV  (addition)
2. C=C(N)CNC1(O)OCCS1; Ea = 1.69 eV; energy change 0.15 eV  (addition)
3. C=C(N)CNC(=O)SCCO; Ea = 1.90 eV; energy change -0.54 eV

* * *

C=NN=C=CN.Oc1ncco1
1. C=N/N=C(/CN)n1ccoc1=O; Ea = 1.02 eV; energy change -2.10 eV  (addition)
2. NC=C=NNCOc1ncco1; Ea = 1.11 eV; energy change -0.59 eV  (addition)
3. NC=C=NN1C[C@@]2(O)N=C[C@@H]1O2; Ea = 1.34 eV; energy change -0.27 eV  ([4+2] cycloaddition)
4. NC=C=N/N=C\[C@@H]1C=N[C@@H](O)O1; Ea = 2.31 eV; energy change -0.27 eV  (addition)

* * *

CC/C(C)=C(/P)CCN
1. C=C(P)C(C)CC.C=N; Ea = 2.30 eV; energy change 1.01 eV
2. C=C/C(P)=C(/C)CC.N; Ea = 2.85 eV; energy change 0.50 eV  (loss of ammonia)

* * *

Nc1ccc(CC(O)=[OH+])cc1
1. [NH2+]=C1C=CC(CC(=O)O)C=C1; Ea = 0.42 eV; energy change -0.30 eV  ([1,4] hydrogen shift)
2. [NH2+]=C1C=CC(CC(=O)O)=CC1; Ea = 1.25 eV; energy change -0.18 eV  (hydrogen shift)
3. Nc1ccc(CC#[O+])cc1.O; Ea = 2.27 eV; energy change 0.71 eV  (loss of water)
4. N=C1C=CC(CC(O)=[OH+])=CC1; Ea = 3.65 eV; energy change 1.54 eV  ([1,3] hydrogen shift)

* * *

Computed reactions, easiest found (gas phase, no zero-point energy; products apart)

{
  "reactant": "CN1CC2=NC(=S)C1C2",
  "reactions_kcal_mol": [
    {
      "product": "C=C(C/C=N/C)N=C=S",
      "reaction_energy": -48.0,
      "barrier": 15.5,
      "error": 2.1
    },
    {
      "product": "CN1C[C@@]23C[C@@]12C(S)=N3",
      "reaction_energy": 29.4,
      "barrier": 58.6,
      "error": 0.6
    },
    {
      "product": "CN1C=C2CC1C(S)=N2",
      "reaction_energy": 23.2,
      "barrier": 72.3,
      "error": 2.2,
      "type": "[1,5] hydrogen shift"
    }
  ]
}

* * *

{
  "reactant": "CC(O)(F)CCC=N",
  "reactions_kcal_mol": [
    {
      "product": "C[C@@]1(F)CC[C@@H](N)O1",
      "reaction_energy": -7.2,
      "barrier": 42.6,
      "error": 0.6
    },
    {
      "product": "CC(=O)CCC=N.F",
      "reaction_energy": 11.9,
      "barrier": 46.4,
      "error": 0.6,
      "type": "loss of hydrogen fluoride"
    },
    {
      "product": "C/C(O)=C/CC=N.F",
      "reaction_energy": 20.2,
      "barrier": 52.6,
      "error": 0.6,
      "type": "loss of hydrogen fluoride"
    },
    {
      "product": "C=C(O)CCC=N.F",
      "reaction_energy": 21.9,
      "barrier": 56.9,
      "error": 0.6,
      "type": "loss of hydrogen fluoride"
    },
    {
      "product": "CC(O)(F)C/C=C/N",
      "reaction_energy": 3.4,
      "barrier": 71.8,
      "error": 0.6,
      "type": "[1,3] hydrogen shift"
    },
    {
      "product": "C/C(F)=C/CC=N.O",
      "reaction_energy": 26.5,
      "barrier": 78.0,
      "error": 0.6,
      "type": "loss of water"
    },
    {
      "product": "C.N=CCCC(=O)F",
      "reaction_energy": 8.3,
      "barrier": 92.4,
      "error": 0.6,
      "type": "loss of methane"
    },
    {
      "product": "CC(=O)F.CCC=N",
      "reaction_energy": 10.1,
      "barrier": 94.6,
      "error": 0.6
    }
  ]
}

* * *

{
  "reactant": "OC(=[OH+])Cc1ccco1",
  "reactions_kcal_mol": [
    {
      "product": "O=C(O)CC1=[O+]C=CC1",
      "reaction_energy": 5.6,
      "barrier": 19.1,
      "error": 0.4,
      "type": "[1,5] hydrogen shift"
    },
    {
      "product": "OC(O)/C=C1\\C=CC=[O+]1",
      "reaction_energy": 22.1,
      "barrier": 45.8,
      "error": 0.4,
+++

UPDATE 7/13/2011  The guest blogger reports that seven (7) more House Democrats have signed the letter to President Obama opposing any cuts to Social Security or Medicare.  This brings the total number of signers to 77, as of today.  As of now, it appears as though, Congressman Quigley has NOT signed the letter.  Call the Congressman and let him know that you oppose cuts to Social Security and Medicare and URGE him to get on board.

From a Guest Blogger

    On Friday, 70 House Democrats signed a letter urging President Obama to reject any cuts in Social Security and Medicare as part of any deficit renewal deal.  Congressman Mike Quigley, who represents many of us in the 41st Ward, is not among the 70 signers.  By not signing this letter, Quigley is by default supporting benefit cuts to these vital entitlement programs.  In contrast, Congresswoman Schakowsky, Congressman Danny Davis and Louis Giuiterez have signed the letter.

     Someone should inform Congressman Quigley that the Social Security fund has enough cash to sustain itself for the next 25 years, and has nothing to do with the deficit issue.  His D.C. office number is  202-225-4061. 

     That's if he's not out golfing with Speaker Boehner.


  1. Quigley is no democrat - a Republicat through and through.

  2. No way social security and/or medicare should be altered in any way. This is outrageous. I will not vote for Quigley again if he votes in favor of ANY change to social security or medicare.

  3. If Social Security and Medicare don't get cut, how else is the country going to be able to afford foreign aide, corporate aide and Defense Department aide who has a bill pending to increase its budget by $17 billion.

  4. yeah, take care of the corporations, forget about me, the poor working slob taxpayer who has paid into Social Security and Medicare for the last thirty years.

  5. and if Quigley votes for even one dime to be cut from SS or medicare, I vow, I will never vote for him again

  6. What news are you watching?Social security is broke.More collecting from it then paying into it.Both partys robbed it blind.Open your eyes medicare and social security are out of money from poor managment.VOTE THEM ALL OUT!!!!

  7. I know what news you're watching 12:22 - Fox. S.S. has over 2 trillion in surplus, enough to making payments for the next 25 years. Medicare has enough cash on hand for just a few years less than that. Stop lying.

  8. Hey Guest Blogger, I think you meant 'if he's not caddying for Speaker Boehner.'

  9. Hey, 12:22 and 12:51..I know what would be helpful for both of you..cite some sources!

  10. To 12:22: Look through the lies, misinformation and propaganda, Social Security and Medicare are not broke and not the problem. The problem is the Fat Cats using Social Security as their own personal piggy banks.

  11. Quigley knows that a Tea Party candidate is coming after him, therefore he has to react this way. A victory for the TEA PARTY. One small battle won.

  12. I'm not surprised by anyone going after Quigley - he has been quite the disappointment, especially to the progressive and middle of the road dems that voted for him.

  13. Bush's tax cuts for the rich weren't suppose to last forever, but that is exactly what the rich want. Time to fairly tax the weathy in this country...instead of cutting social security checks for little old ladies. What the hell kind of nation have we become to allow seniors to live in poverty instead of letting them collect the money THEY PAID into social security?

  14. Quigley is a lousy congressman, but his challenge will come from the Left. Tea Whack-Jobs are clueless, as proven by their now famous battle cry, "Keep your goverment hands off of my Medicare!"

  15. Nothing of substance coming from Quigley's office. Very soft. We need someone with stronger leadership skills in this office and I certainly hope he is challenged from the left. I can think of a few strong local dems who would do a great job in this office. I hope someone within the party steps up.
